Molecular Biology

In molecular biology, the structure, synthesis and role of DNA and RNA are examined. Research is done on gene expression and gene regulation as well as the role of proteins in the cell and their interaction with DNA. The aim is to better understand these various mechanisms on a molecular level.

The group of Ara Hacobian examines primarily concepts of gene therapy. Emphasis is thereby put on increasing the efficacy of non-viral gene therapy and their application for therapeutical usage. Strategies are developed and improved for targeted gene knockdown and enhancement, the establishment of reporter systems as well as increasing the transfection efficiency. Technical methods that are used are:

  • Design of therapeutic and reporter plasmids
  • Subcloning, amplification and purification of genes/plasmids (PCR, ligation, selection)
  • Cell culture and cell differentiation assays
  • Enzymatic detection methods/ELISA
  • Protein expression and analysis
  • (Quantitative) Real time PCR analysis
  • In vitro/in vivo gene therapy
  • Neuronoal grafts
  • Extracorporeal Shockwave Therapy

Areas of application are diverse, as they range from bone regeneration over wound healing to nerve regeneration. In cooperation with other research groups in the institute, different applied in vivo projects can be implemented. This allows for testing the systems that are developed for therapy.

~~~
Computed reactions and barriers (electronic energies, gas phase; products apart; ±0.8 kcal/mol)

C(=C\[CH:1]([OH:2])[Cl:3])/c1ccncc1>>C(=C\[CH:1]=[O:2])/c1ccncc1.[ClH:3]
broken C1–Cl3, O2–H4; formed Cl3–H4
activation energy 28.6 kcal/mol; ΔE = +7.0 kcal/mol

c1cc(/[CH:1]=[CH:2]/[CH:3]([OH:4])[Cl:5])ccn1>>c1cc([CH2:1][CH:2]([CH:3]=[O:4])[Cl:5])ccn1
broken C3–Cl5, O4–H6; formed C1–H6, C2–Cl5
activation energy 57.6 kcal/mol; ΔE = -4.6 kcal/mol

OC(Cl)/[CH:1]=C/c1ccnc[cH:2]1>>O[C@@H](Cl)[C@@H:1]1C=C2C=CN=C[C@H:2]21
formed C1–C2
activation energy 62.4 kcal/mol; ΔE = +42.9 kcal/mol

ClC(/[CH:2]=[CH:1]/c1ccncc1)[OH:3]>>Cl[C@H]1[C@@H:2]([CH2:1]c2ccncc2)[O:3]1
broken O3–H4; formed C1–H4, C2–O3
activation energy 73.4 kcal/mol; ΔE = +14.7 kcal/mol

O[CH:1](Cl)/C=C/c1ccnc[cH:2]1>>O/[C:1](Cl)=C\C=C1\C=CN=C[CH2:2]1
broken C1–H3; formed C2–H3
activation energy 85.0 kcal/mol; ΔE = +24.6 kcal/mol
~~~

Selected Publications

Isomers, calculated energies in eV (electronic energies, gas phase; best shapes found; machine-learned potential, ±0.02 eV)

FC/C=C/CN=C=S < N#CSC/C=C/CF < C=CC(CF)SC#N < FC[C@H]1C[C@@H]1N=C=S
0.00, 0.10, 0.19, 0.24

---

C=CCN=C=S < C=CCSC#N < C=CCC1=NS1
0.00, 0.13, 1.49


Easiest reactions found, calculated (gas phase, no zero-point energy; products apart; closed-shell steps only; machine-learned potential)

reaction, barrier, reaction energy (kcal/mol)
O=C(O)/C=C/C(O)OC(F)(F)F>>O=C/C=C/C(=O)O.OC(F)(F)F  38.7 ± 0.9  8.0 ± 0.8
O=C(O)/C=C/C(O)OC(F)(F)F>>C=CC(O)OC(F)(F)F.O=C=O  73.9 ± 0.8  -3.6 ± 0.8
O=C(O)/C=C/C(O)OC(F)(F)F>>O.O=C(O)C=C=COC(F)(F)F  84.6 ± 0.8  35.5 ± 0.8
C=CC(O)C#CC>>C=C=C1[C@@H](C)[C@@H]1O  56.0 ± 0.3  15.9 ± 0.3
C=CC(O)C#CC>>C=C=C1[C@@H](C)[C@H]1O  57.1 ± 0.3  16.1 ± 0.3
C=CC(O)C#CC>>C=CC1(O)C=C1C  65.7 ± 0.3  11.0 ± 0.3
C=CC(O)C#CC>>C#C.CC=C=CO  69.1 ± 0.3  39.2 ± 0.3
C=CC(O)C#CC>>C=C=C=CC=C.O  71.8 ± 0.3  16.0 ± 0.3
C=CC(O)C#CC>>C#CC.C=CC=O  76.8 ± 0.3  11.6 ± 0.3
C=CC(O)C#CC>>CC1C=CC(O)=C1  77.5 ± 0.3  -36.5 ± 0.3
C=CC(O)C#CC>>C=CC1O/C1=C/C  77.6 ± 0.3  4.2 ± 0.3
C=CC(O)C#CC>>C=C=CC#CC.O  79.3 ± 0.3  20.1 ± 0.3
CC(C)(CO)NO>>CC(C)(CO)[NH2+][O-]  48.7 ± 0.5  14.2 ± 0.5
CC(C)(CO)NO>>C=O.CC(C)NO  95.9 ± 0.5  22.2 ± 0.5
C[C@@H]1NC(=O)O[C@H]1C>>C[C@@H]1N=C(O)O[C@H]1C  56.9 ± 0.6  15.5 ± 0.6
C[C@@H]1NC(=O)O[C@H]1C>>C=CC(C)NC(=O)O  72.1 ± 0.6  10.4 ± 0.6
C[C@@H]1NC(=O)O[C@H]1C>>C[C@H](O)[C@H](C)N=C=O  80.5 ± 0.6  15.8 ± 0.6
C[C@@H]1NC(=O)O[C@H]1C>>C=CC(C)OC(=N)O  84.7 ± 0.6  34.4 ± 0.6
C[C@@H]1NC(=O)O[C@H]1C>>C=CC(C)OC(N)=O  85.1 ± 0.6  14.1 ± 0.6
C[C@@H]1NC(=O)O[C@H]1C>>CC(=O)C(C)NC=O  89.7 ± 0.6  11.0 ± 0.6
CSC1NCCO1>>C1=NCCO1.CS  38.5 ± 0.5  8.1 ± 0.5
CSC1NCCO1>>CS/C=N/CCO  59.2 ± 0.5  0.4 ± 0.5
CSC1NCCO1>>CS/C=N\CCO  69.0 ± 0.5  1.6 ± 0.5
CSC1NCCO1>>CSCCNC=O  70.7 ± 2.1  -18.6 ± 0.5
CSC1NCCO1>>C[NH+]1CCOC1[S-]  73.9 ± 0.5  19.6 ± 0.5
CSC1NCCO1>>C=CNC(O)SC  82.8 ± 0.5  4.1 ± 0.5
CSC1NCCO1>>C/N=C/SC.C=O  94.9 ± 0.5  21.8 ± 0.5
CSC1NCCO1>>C=NC(OC)SC  105.6 ± 0.5  15.7 ± 0.5
C=CC(SC#N)c1ccc(C(F)(F)F)cc1>>FC(F)(F)c1ccc(/C=C/CN=C=S)cc1  21.1 ± 1.1  -6.6 ± 1.1
C=CC(SC#N)c1ccc(C(F)(F)F)cc1>>C=C/C=C1/C=CC(C(F)(F)F)=CC1N=C=S  36.2 ± 1.1  21.2 ± 1.1
C=CC(SC#N)c1ccc(C(F)(F)F)cc1>>C=C=Cc1ccc(C(F)(F)F)cc1.N=C=S  51.0 ± 1.1  23.2 ± 1.1
The piece goes on here.

Hacobian A, Hercher D. Pushing the Right Buttons: Improving Efficacy of Therapeutic DNA Vectors. Tissue Eng Part B Rev. 2018 Jun;24(3):226-239.

Khan A, Dellago H, Terlecki-Zaniewicz L, Karbiener M, Weilner S, Hildner F, Steininger V, Gabriel C, Mück C, Jansen-Dürr P, Hacobian A, Scheideler M, Grillari-Voglauer R, Schosserer M & Grillari J (2017). SNEVhPrp19/hPso4 Regulates Adipogenesis of Human Adipose Stromal Cells. Stem Cell Reports, 8(1):21-29.
(free PDF)

Öztürk-Kaloglu D, Hercher D, Heher P, Posa-Markaryan K, Sperger S, Zimmermann A, Wolbank S, Redl H & Hacobian A (2017). A Noninvasive In Vitro Monitoring System Reporting Skeletal Muscle Differentiation. Tissue Eng Part C Methods, 23(1):1-11.

Oberbauer E, Steffenhagen C, Feichtinger G, Hildner F, Hacobian A, Danzer M, Gabriel C, Redl H & Wolbank S (2016). A Luciferase-Based Quick Potency Assay to Predict Chondrogenic Differentiation. Tissue Eng Part C Methods, 22(5):487-495.

Hacobian AR, Posa-Markaryan K, Sperger S, Stainer M, Hercher D, Feichtinger GA, Schuh CM & Redl H (2016). Improved osteogenic vector for non-viral gene therapy. Eur Cell Mater, 31:191-204.

Banerjee A, Nürnberger S, Hennerbichler S, Riedl S, Schuh CM, Hacobian A, Teuschl A, Eibl J, Redl H, & Wolbank S. (2014). In toto differentiation of humanic amniotic membrane towards the Schwann cell lineage. Cell Tissue Bank, 15(2):227-239.

Feichtinger GA, Hacobian A, Hofmann AT, Wassermann K, Zimmermann A, van Griensven M, & Redl H. (2014). Constitutive and inducible co-expression systems for non-viral osteoinductive gene therapy. Eur Cell Mater, 27:166-184.